**Given**
<<<
Isomers, calculated energies in kJ/mol (gas phase, no zero-point energy; best shapes found; from a machine-learned potential)

| isomer | energy |
|---|---|
| O=C=CCOc1ccccc1 | 0 |
| O=C1C=CO[C@@H]2C=CC=C[C@@H]12 | 11 ± 2 |
| C=CC(=O)C1C=CC=CC1=O | 24 ± 2 |
| O=C1[C@@H]2C=C[C@H]3C=C2OC[C@@H]13 | 271 ± 2 |

| isomer | energy |
|---|---|
| O/C=C/N=C=CCO | 0 |
| OCC#C/N=C/CO | 47 ± 2 |
| C=C=C=NC(O)CO | 49 ± 2 |
| OC/C=N/C=C1\CO1 | 53 ± 2 |
| O/C=C/NC#CCO | 71 ± 2 |
| OCC#CNC1CO1 | 115 ± 2 |

| isomer | energy |
|---|---|
| O=c1ccn(O)o1 | 0 |
| O=C1CC=[N+]([O-])O1 | 1 ± 2 |
| C=CC(=O)ON=O | 4 ± 2 |
| O=C=CC[N+](=O)[O-] | 61 ± 2 |
| O=C=CCON=O | 66 ± 2 |

| isomer | energy |
|---|---|
| C/C=C(\O)C=O | 0 |
| CCC(=O)C=O | 4 ± 1 |
| C/C=C(/O)C=O | 15 ± 1 |
| C=C(C=O)OC | 78 ± 1 |
| C/C=C1/OC1O | 145 ± 1 |
>>>

**Exercise**
One line before this contains "CCC(=O)C=O". Quote it in full.

**Solution**
| CCC(=O)C=O | 4 ± 1 |

When I thought about this ‘April daily photo’ idea I intended that each photo would either stand on its own or have a short paragraph of text to accompany it. Having now gone through the available photos from the archives from the month of April in years past I can see that a few of the images I intend to include might need accompanying text of a slightly longer length. This is one of them.
Today’s image isn’t an attractive photo: it’s clearly just a building site. A building site at 4 Fishergate, opposite the Fishergate end of Piccadilly, where the Fishergate Centre used to be. In April 2008 that had been demolished to make way for the Peasholme Centre, or rather, the new replacement Peasholme Centre. The original one had been in Peasholme Green, hence the name.
On 4 April 2008 I took quite a few photos on a wander through York, including some pleasing ones of St Denys’s church on Walmgate, with beautiful light coming in through the windows. But it seems more fitting today to focus on this photo instead.
The Peasholme Centre is a hostel for people who are homeless. Or, more specifically, a resettlement centre for single homeless people or couples without children. The building was completed and opened the following year, 2009.
On the previous ‘daily photo’ page, yesterday, I mentioned a walk yesterday evening, through town. Too long to write about. But I did mention it on Twitter — and my abiding impression from it:
I’ve been walking around York for years, don’t recall ever before seeing so many people sleeping in shop doorways.
— Lisa (YorkStories) (@YorkStories) April 3, 2016
The main reason I use Twitter is because I find it’s an excellent source of information on things I’m interested in and care about. And via Twitter I think I’m fairly well-informed on ‘the state we’re in’ here in the UK, in our towns and cities. It’s clear that things are quite grim, that there’s a deepening division between those with lots of money and those with very little. That the vulnerable in society are in dire distress, over and over. And that while many of us are worrying about the property ladder, some people will never be anywhere near even reaching for that ladder. And that there’s still a lot of misunderstanding and ignorance about why some of us end up sleeping in a doorway while others can spend a night drinking cocktails at £7.50 a time and thinking that’s ‘reasonably priced’. And in York that division is becoming so deep that I felt I had to comment on it, and it’s something I’ll probably return to, because I can’t ignore it.
And haven’t. See ‘related’, below. This page from December 2014 is particularly relevant, and includes Shed Seven, whose gig in support of SASH and the Arc Light Centre sold out today, within a couple of hours of tickets going on sale. I hope the proceeds help the good work of those charities. I hope the Peasholme Centre helps those who have a room there. I don’t know how we help the people in the doorways. Not under this government, which seems callous in the extreme. I try to avoid being overtly political on these pages, but I think I’m old enough and wise enough to recognise that.
I have visited The new Peaseholme Centre as we have with clothing collections for there. I think the Centre does a wonderful job and it is a good addition to York’s facilities.
Thanks Graeme, good to read these positive comments about the Peasholme Centre, and to know that other organisations and groups are helping to support it.
I know that you don’t want to turn this into a political blog and you don’t have to as the facts, to anyone who walks around with their eyes open, are plain to see.
I now live in Nottingham and over the past 20 years, I’ve seen homelessness in this city grow to the point where the 3 homeless centres have had so much custom that they are now and have been for the past 4 years, completely full. The remnants of homeless men and women now sleep in whatever location, be it doorway or park bench, that they can get away with, while avoiding the attention of the police. I’ve worked at the Salvation Army hostel, after being a former resident; and I’ve worked at the Benefits Agency, where my job was to get as many homeless people off the unemployment register as possible, by using various sanctions: I’m proud to say that my contract wasn’t renewed due to ‘not being efficient enough in my role:’
Personally, I don’t have to worry about being homeless anymore but it does illustrate a good point: I was fortunate to escape the cycle because of good fortune, luck or whatever you’d like to call it but there are so many out there who are not as fortunate. We can carry on ignoring them, abusing them or pretending that it’s their own fault because they drink, smoke or fritter their money away while in the back of our minds, praying that it’ll never happen to us: but to some of us, it does. The general view of the homeless doesn’t bear resemblance to the truth. I’ve met men and women who became homeless due to family breakups; I’ve met a Bertie Bassett descendant with mental issues, who carried his inheritance in an old biscuit tin, under his jumper, strapped to his waist; I’ve met teenagers who left home to escape sexual abuse; I’ve met old men who’d been evicted because they couldn’t afford the rent: in short, I’ve met ordinary people who’ve fallen on hard times. We need to get away from this Victorian re-construction, propagated by the likes of Ian Duncan Smith and his rich mates of the deserving and the undeserving poor.
I found your comment on this very powerful and very moving. Yes, you’re right, I try, as I said, to avoid being overtly political, because this website has many readers of different backgrounds and beliefs, and because I think that one of the reasons people like to visit here is because it’s usually calm and thoughtful and not a place full of politically charged fierce debate. I try to keep it that way by not writing angry rants. (Well, sometimes I write angry rants, but I usually leave them in draft form, unpublished, and write something more moderate later.) But many people with more experience and knowledge than me, like yourself, have seen a direct link between the increase in homelessness and government policy.
You’ve said in your comment ‘I was fortunate to escape the cycle’. I was very fortunate, when I needed to leave home at sixteen, that I knew a very kind person who took me in, and just as important, a benefits system that supported me so that I could continue in education, right through to university. I wonder what would happen now to someone in a similar position.
I can’t do much to make things better. But I will keep representing York as a place where many people live who don’t frequent its ever more expensive bars and restaurants and don’t benefit from the massive spend on its ‘cultural offer’.